On July 31st, Michigan utility DTE Energy Company (DTE) filed a petition for a writ of certiorari seeking Supreme Court review of EPA’s New Source Review (NSR) enforcement authority as relates to DTE’s coal-fired power plant in Monroe, Michigan. DTE seeks to overturn United States v. DTE Energy Co., 845 F.3d 735 (6th Cir. 2017) (“DTE II”), which addresses the issue of whether EPA’s NSR enforcement authority permits it to challenge a plant operator’s emissions projections for a project before construction and operation begin. In its petition, DTE argues that NSR is triggered only when a physical change to an existing plant in fact significantly increases the plant’s pollution.
The Clean Air Act’s NSR program prohibits the construction of new sources of pollution without a permit. 42 U.S.C. § 7475. In addition to new power plants, the NSR permitting requirements apply to existing sources of pollution that undergo “major modifications,” that is, any physical or operational change that would result in a significant increase in net emissions of a regulated pollutant. 40 C.F.R. § 52.21(b)(2)(i). EPA regulations require plant operators to make pre-construction projections of whether and to what extent emissions will increase following construction. While a NSR permit is required only if the operator projects that the project will cause a significant net emissions increase, 40 C.F.R. § 52.21(a)(2)(iii), reporting and monitoring obligations also attach for projects that create a “reasonable possibility” that the project may result in a significant emissions increase. 67 Fed. Reg. 80,186, 80,191 (Dec. 31, 2002).
DTE began a project to replace old boiler tubes in its Monroe 2 power plant in March 2010, and calculated that the project would create a reasonable possibility of an emissions increase. The day before construction commenced, DTE submitted a notification to the Michigan Department of Environmental Quality (MDEQ) stating that it predicted an increase in post-construction emissions 100 times greater than the minimum necessary to constitute a “major modification” under the NSR program. However, DTE characterized the project as routine maintenance, and also reported that the entire emissions increase was the result of consumer demand growth. Both designations, if accurate, would exempt the project from NSR—though DTE did not provide any evidence supporting its decision to classify the project as such.
EPA filed an enforcement action in district court, arguing that the project required a permit under the NSR program. DTE agreed that it had not obtained a NSR permit before beginning construction, but took the position that it did not have to. Instead, DTE argued that it had satisfied all of its Clean Air Act obligations by projecting post-construction emissions, determining that they did not constitute a major modification, reporting those findings to the MDEQ, and continuing to monitor the project during construction. So long as those pre-project requirements were met, DTE argued, EPA’s NSR enforcement authority would be triggered only if the project in fact caused a significant increase in emissions in its post-construction operations.
The district court initially granted summary judgment to DTE, finding that EPA’s enforcement action was premature because construction had not yet produced an actual increase in emissions. The Sixth Circuit reversed and remanded in United States v. DTE Energy Co., 711 F.3d 643, 648 (6th Cir. 2013) (“DTE I”), holding that EPA is authorized to bring an enforcement action based on projected emissions increases, and without first demonstrating that emissions had actually increased as a result of the project. The district court again entered summary judgment for DTE on remand. Then, hearing the case a second time, the Sixth Circuit held that while DTE was not required to secure the EPA’s approval of its emissions projections or the Monroe 2 project before beginning construction, the Clean Air Act permitted EPA to challenge those predictions prior to the point at which the project is built. The court commented, “applicability of NSR must be determined before construction commences and . . . liability can attach if an operator proceeds to construction without complying with the preconstruction requirements in the regulations.” DTE II, 845 F.3d at 741.
The text is interrupted here by a table of results:
'''
Reactions found by calculation (gas phase, no zero-point energy; products apart; closed-shell steps only; machine-learned potential, ±0.8 kcal/mol)

reactant: COC([CH2:1]OS(=O)(=O)OC)=[O:2]
product: CO/C(=[CH:1]/OS(=O)(=O)OC)[OH:2]
bonds: broken C1-H3; formed O2-H3
barrier: 70.9 kcal/mol
reaction energy: 26.9 kcal/mol

reactant: COS(=O)(=O)O[CH2:1][C:2](=O)[O:3]C
product: COS(=O)(=O)O[CH:1]=[C:2]=O.C[OH:3]
bonds: broken C1-H4, C2-O3; formed O3-H4
barrier: 79.8 kcal/mol
reaction energy: 52.2 kcal/mol

reactant: COC(=O)CO[S:1](=O)(O[CH3:3])=[O:2]
product: COC(=O)CO[S:1]1(=O)([OH:2])O[CH2:3]1
bonds: broken C3-H4; formed S1-C3, O2-H4
barrier: 89.2 kcal/mol
reaction energy: 65.0 kcal/mol

reactant: COS(=O)(=O)OC[C:1](=[O:2])[O:3][CH3:4]
product: COS(=O)(=O)OC[C:1][OH:2].[O:3]=[CH2:4]
bonds: broken C1-O3, C4-H5; formed O2-H5
barrier: 107.9 kcal/mol
reaction energy: 85.0 kcal/mol

---

reactant: COS(=O)(=O)O[CH2:1]S(C)=[O:2]
product: COS(=O)(=O)O[CH-:1][S+](C)[OH:2]
bonds: broken C1-H3; formed O2-H3
barrier: 51.2 kcal/mol
reaction energy: 28.8 kcal/mol

reactant: COS(=O)(=O)OCS([CH3:1])=[O:2]
product: COS(=O)(=O)OC[S+]([CH2-:1])[OH:2]
bonds: broken C1-H3; formed O2-H3
barrier: 57.1 kcal/mol
reaction energy: 32.4 kcal/mol

reactant: CS(COS(=O)(=O)[O:1][CH3:2])=[O:3]
product: C[S+](COS(=O)([O-])=[O:1])[O:3][CH3:2]
bonds: broken O1-C2; formed C2-O3
barrier: 64.9 kcal/mol
reaction energy: 12.0 kcal/mol

reactant: CO[S:2](=O)(O[CH2:1]S(C)=O)=[O:3]
product: CO[S:2]1(=O)([OH:3])O[CH:1]1S(C)=O
bonds: broken C1-H4; formed C1-S2, O3-H4
barrier: 82.7 kcal/mol
reaction energy: 61.8 kcal/mol

reactant: CO[S:3](=O)([O:2][CH2:1][S:5]([CH3:6])=[O:7])=[O:4]
product: CO[S:3](=O)([OH:4])=[O:7].[CH2:1]=[O:2].[S:5]=[CH2:6]
bonds: broken C1-S5, O2-S3, S5-O7, C6-H8; formed S3-O7, O4-H8
barrier: 88.1 kcal/mol
reaction energy: 23.0 kcal/mol

reactant: CO[S:1](=O)(OCS(=O)[CH3:3])=[O:2]
product: CO[S:1]1(=O)([OH:2])OCS(=O)[CH2:3]1
bonds: broken C3-H4; formed S1-C3, O2-H4
barrier: 91.1 kcal/mol
reaction energy: 45.1 kcal/mol

-----

Easiest reactions found, calculated (gas phase, no zero-point energy; products apart; machine-learned potential)

Reactant: NC1=CCCC=C1
Product: NC1=CC=CCC1
Barrier: 183 ± 2 kJ/mol
Reaction energy: -9 ± 2 kJ/mol

Reactant: NC1=CCCC=C1
Product: N=C1C=CCCC1
Barrier: 267 ± 2 kJ/mol
Reaction energy: -21 ± 2 kJ/mol

Reactant: NC1=CCCC=C1
Product: NC1=CC[C@H]2C[C@@H]12
Barrier: 281 ± 2 kJ/mol
Reaction energy: 46 ± 2 kJ/mol

Reactant: NC1=CCCC=C1
Product: N[C@H]1[C@@H]2C=CC[C@H]12
Barrier: 322 ± 2 kJ/mol
Reaction energy: 67 ± 2 kJ/mol

Reactant: NC1=CCCC=C1
Product: N[C@]12C=CC[C@H]1C2
Barrier: 327 ± 2 kJ/mol
Reaction energy: 63 ± 2 kJ/mol

Reactant: NC1=CCCC=C1
Product: N=C1[C@@H]2CCC[C@H]12
Barrier: 452 ± 2 kJ/mol
Reaction energy: 94 ± 2 kJ/mol

Reactant: C[C@](N)(F)[C@@H]1CS1
Product: CC(=N)C1CS1.F
Barrier: 191 ± 2 kJ/mol
Reaction energy: 69 ± 2 kJ/mol

Reactant: C[C@](N)(F)[C@@H]1CS1
Product: CC(N)(F)/C=C/S
Barrier: 266 ± 9 kJ/mol
Reaction energy: 18 ± 2 kJ/mol

Reactant: O=C1COC(=C=CNO)N1
Product: O=C1CO/C(=C\C=N\O)N1
Barrier: 156 ± 3 kJ/mol
Reaction energy: -145 ± 3 kJ/mol

Reactant: O=C1COC(=C=CNO)N1
Product: O=C1COC(/C=C/NO)=N1
Barrier: 181 ± 3 kJ/mol
Reaction energy: -124 ± 3 kJ/mol

Reactant: O=C1COC(=C=CNO)N1
Product: ONC=C=C1N=C(O)CO1
Barrier: 229 ± 3 kJ/mol
Reaction energy: 44 ± 3 kJ/mol

Reactant: O=C1COC(=C=CNO)N1
Product: N=C=C=C1NC(=O)CO1.O
Barrier: 295 ± 3 kJ/mol
Reaction energy: -121 ± 3 kJ/mol
'''
The text goes on here.
DTE’s cert petition emphasizes its argument that EPA’s enforcement authority should not attach because the Monroe 2 project did not in fact cause a significant increase in emissions. The petition asks the Court to rule on the question of “whether, contrary to the text of the statute and EPA’s regulations, the Government can treat a maintenance project that demonstrably has not caused a significant increase in emissions as a major modification that triggers NSR permitting requirements.” DTE argues that the Court should hear the case because:
(a table of results from elsewhere)
~~~
Loss of carbon dioxide: 6 computed examples (gas phase, electronic energies; products apart; closed-shell steps only; from a machine-learned potential)

(barrier, reaction energy; kcal/mol)
CB(O)OC(=O)CCl → CB(O)CCl.O=C=O: 64.2 ± 0.6, 15.9 ± 0.6
CCC(C)OC=O → CCCC.O=C=O: 78.6 ± 0.3, -15.4 ± 0.3
COS(=O)(=O)OCC(=O)O → COS(=O)(=O)OC.O=C=O: 79.1 ± 0.7, -9.6 ± 0.7
CCC(=O)C(C)C(=O)O → C/C=C(\O)CC.O=C=O: 29.6 ± 0.4, 4.8 ± 0.4
COS(=O)(=O)OCCC(=O)O → CCOS(=O)(=O)OC.O=C=O: 77.6 ± 0.8, -6.0 ± 0.8
CCC(=O)C(C)C(=O)O → CCC(=O)CC.O=C=O: 75.8 ± 0.4, -6.3 ± 0.4
~~~
Back to the piece.
Left standing, the decision below threatens to paralyze substantial maintenance projects throughout the nation. If NSR can be triggered, and penalties imposed, even when an operator correctly predicts that a project will not increase emissions, then operators are left with no way to meaningfully assess the costs and benefits of proceeding with such projects.
Calculated reactions, lowest barriers found (electronic energies, gas phase; products apart)

CCC(O)(CC)SCF

| product | reaction energy (kcal/mol) | barrier (kcal/mol) | kind |
|---|---|---|---|
| CCC(=O)CC.FCS | +10 ± 1 | 47 ± 1 |  |
| CCC(O)CC.FC=S | +21 ± 1 | 71 ± 2 |  |
| C/C=C(\CC)SCF.O | +14 ± 1 | 72 ± 1 | loss of water |
| CC.CCC(=O)SCF | +4 ± 1 | 86 ± 1 | loss of ethane |
| CCC(CC)(CF)SO | +11 ± 1 | 87 ± 1 |  |

---

COC(=C=N)C[SiH3]

| product | reaction energy (kcal/mol) | barrier (kcal/mol) | kind |
|---|---|---|---|
| C=C(OC)C(=N)[SiH3] | -14 ± 1 | 46 ± 1 | [1,3] shift of a group |
| C=C=C=N.CO[SiH3] | +5 ± 1 | 46 ± 1 |  |
| C=O.NC#CC[SiH3] | +16 ± 1 | 54 ± 1 | loss of formaldehyde |
| C=C(C#N)OC.[SiH4] | -1 ± 1 | 55 ± 1 |  |
| COC1(C[SiH3])C=N1 | +8 ± 1 | 62 ± 1 |  |
(end of the data)
EPA’s response is due September 1st.